For the past two years, manufacturers have focused on mobilising, stabilising, and adapting to the COVID-19 crisis and its related supply chain disruption. Now, with vaccines controlling the spread of the pandemic, it’s time to move forward and focus on growth. 

A lot has changed in two years. Industry trends are driving manufacturing companies to become more digital and data-driven. Almost 50% or more of manufacturers surveyed by Salesforce say that the aftermath of COVID-19 has permanently altered just about every aspect of their business – from sales capabilities and customer service, to production and supplier capacity. The majority of salespeople have had to adapt to brand-new ways of selling — with new responsibilities and metrics for success.

Customer expectations have also changed: customers today look for not just a great product, but also personalised service, mass-customisation, and digital-first interactions. All this necessitates a design-driven approach to manufacturing, which starts with sales teams understanding customers better – not just what customers want, but why they want it. Knowing their challenges, in depth, is key to surfacing and satisfying unmet needs.

Even as manufacturers meet these changing expectations, they must compete with new entrants that are unencumbered with legacy systems. This requires manufacturers to be nimbler in how they sell and adapt to customer demands. Yesterday’s playbook with its overly manual approach to selling will no longer suffice. Instead, innovative new approaches and tools will be necessary to achieve sales success in the current landscape.

It’s clear from our conversations with manufacturers that digital is the way forward for sales. Digitising sales and operations planning (S&OP),will help manufacturers boost efficiency, reduce time-to-revenue, and lower costs. In fact, future-ready manufacturers – i.e., those who feel very prepared for the next decade – are 3.5 times more likely to have completely moved their S&OP to the cloud. And 77% of those in the cloud have mostly or entirely automated sales forecasting processes, enabling them to adapt quicker to market changes.  

The digital imperative will only grow stronger, opening up new opportunities for manufacturers to power sales growth, and rise above the competition.

5 recommendations for growth

Here’s how your manufacturing company can boost sales revenue and customer delight:
  1. Estimate the market size and targeted sectors. Can you serve them profitably? Focus on value rather than volume.  
  2. Build a go-to-market strategy across online and offline channels. Identify your channel partners. Will you be offering customers a bundled product or a solution with an associate partner? 
  3. Explore new market segments. Identify emerging trends, disruptions, methods to create value, and innovations.
  4. Build an influencer ecosystem to positively impact customers’ purchasing decisions.
  1. Focus on a segment-based value proposition to make your messaging more targeted. This leads to shorter sales cycles, higher margins, and repeat business.
  2. Remember that your top 20 customer accounts are probably responsible for 80% of your sales. Concentrate on deepening these engagements. 
  3. Assign your top strategic accounts to members of your leadership team. Publish a meeting calendar to encourage leadership-customer interactions. This can be a win-win for both customers and your organisation.
  1. Remember that growth requires investment. There is always an urgent need to onboard sales talent and build capabilities that are aligned to client needs. 
  2. Recalibrate sales and marketing competency requirements for a digital era. Hire sales teams that are comfortable with data, analytics, problem-solving, and strategic-thinking capabilities. 
  3. Cultivate a workplace culture that’s attractive to a younger generation of workers, and offers the kind of forward-thinking, fast-moving employee experience that millennials expect. 
  4. Ensure that business unit leaders and talent managers execute promptly, so that (1) the planned talent and resources are able to hit the ground running, and (2) business objectives are achieved consistently, quarter after quarter.
  1. Streamline lead management, including sourcing, qualification, prioritising, and closing. Three factors are important – your visibility of the market, your level of participation in it, and your effectiveness at conversions. 
  2. Optimise lead capture and nurturing using a digital ecosystem with internal sources and external partnerships. Use predictive analytics to prioritise and classify leads. Then, use an action grid to define recommended sales actions and value propositions.
  3. Develop incentives around sales productivity, risk-return trade-offs, and territory potential for both internal sales teams and channel partners. 
  4. Digitise influencer and channel loyalty programs to connect better with your partners. 
  5. Personalise customer experiences with timely access to customer transaction data.
  6. Use technology to deal better with uncertainty in forecasting. Having a single source of truth on inventory, orders, and the financial implications of planning for too much or too little will go a long way in helping you mitigate long-term risks.
  1. Cultivate discipline with a well-defined sales cadence, war room, real-time pipeline dashboards, and periodic win-loss reports. Implement robust analytics to track and review sales performance.
  2. Track how satisfied customers are with your product quality, service, delivery, customisation, pricing, and contracting. Among your key accounts, monitor the strength of customer relationships. Are your customers brand evangelists, opportunists, or detractors? Remember that happy customers can be your best advocates.

Transform the lead to delivery process with Salesforce

Customers today are looking for a connected experience from a brand that can understand their needs, personalise their experience, and deliver with transparency.

Manufacturing CRM solutions from Salesforce can help you become a sales-winning machine with higher quality leads, better collaboration among teams, and improved sales productivity. 

Isomers, calculated energies in kcal/mol (gas phase, electronic energies; best shapes found; from a machine-learned potential, ±0.6 kcal/mol)

C=C1C=NCC1  0.0
C=CC(=C)C=N  13.8
N=CC1=CCC1  21.8
C=CC1=CNC1  31.4

C=N/C=C/C#CC(C)=N  0.0
CC(=N)C#C[C@@H]1[C@H]2CN12  30.1
CC(N)=C=C=C1C2CN12  49.7
CC(=N)C#CC1[C-]2C[NH+]21  73.2

F/C=C1\C\C1=N/S  0.0
C=C1[C]N(S)C1F  18.5
FC1C2=C(C2)N1S  57.1

C=CC1=NC(C)C(CC)=N1  0.0
C=CC1=N/C(=C\C)C(C)N1  4.7
C=C/C(N=C=CC)=N/CC  38.6
C=CC(=N)/N=C1/[C@@H](C)[C@H]1C  44.6

C=C1C(Cl)C(=O)OC1(C)C  0.0
C=C1[C@@H](Cl)C(=O)C[C@@]1(C)O  11.2
C=C1C(Cl)=C(O)CC1(C)O  12.0
C=C1C(Cl)=C(O)OC1(C)C  13.1
CC1(C)C/C1=C(\Cl)C(=O)O  21.8
CC(C)(O)C1=C(Cl)C(=O)C1  26.1
C=C(C(Cl)=C=O)C(C)(C)O  32.0

COC=C=NC(=O)CN  0.0
COC#C/N=C(\O)CN  12.2
COC#CNC1(O)CN1  40.5

A 360-degree customer view can help you connect with customers in a whole new way, while also cross-selling and upselling with ease. Your sales, production, and planning can all be connected on one platform to keep your business on track. And an intuitive configure-price-quote (CPQ) functionality makes it simple to determine the right solution for customers. 

'''
Calculated reactions, lowest barriers found (electronic energies, gas phase; relative to separate molecules; products apart, ions in contact; closed-shell steps only; machine-learned potential)

reaction, barrier, reaction energy (kcal/mol)
B/C=C(N)/C(=C\F)CN >> BCC(=N)/C(=C\F)CN  49 ± 1  8 ± 1
B/C=C(N)/C(=C\F)CN >> B[C@@H]1C(N)=C(CN)[C@@H]1F  50 ± 1  14 ± 1
B/C=C(N)/C(=C\F)CN >> NC/C(=C/F)C1(N)BC1  66 ± 1  28 ± 1
B/C=C(N)/C(=C\F)CN >> BCC1(N)NC/C1=C/F  67 ± 1  25 ± 1
B/C=C(N)/C(=C\F)CN >> B/C=C(\N)C1(CF)CN1  80 ± 1  7 ± 1
B/C=C(N)/C(=C\F)CN >> NC/C(CF)=C1\C2[BH2-][NH+]12  83 ± 2  29 ± 1
B/C=C(N)/C(=C\F)CN >> B/C=C(N)/C=C\F.C=N  104 ± 1  23 ± 1
C/C=N/C(N)=S.NSCCCl >> C[C@@H](/N=C(/N)S)[C@H](Cl)CSN  43 ± 1  -9 ± 1
C/C=N/C(N)=S.NSCCCl >> CC/N=C(/N)SC(Cl)CSN  60 ± 1  -6 ± 1
N=C1OCC2=NCC1(N)S2 >> N=C1CN=C2COC1(N)S2  23 ± 1  5 ± 1
C1=CC=CN=1.N#CCC#N >> N#CCC1=NC2C=NC1=C2  29 ± 2  8 ± 2
CC1C(=S)C1=C1CC1 >> C=C1CSC2=C1C2C  38 ± 1  -11 ± 1
CC1=CCNN1.CNC(N)SN >> CN[C@@H](N)SN[C@]1(C)CCNN1  43 ± 1  -19 ± 1
N[C@@H](Br)[C@H]1CCO1 >> [Br-].[NH2+]=CC1CCO1  18 ± 1  12 ± 1
N[C@@H](Br)[C@H]1CCO1 >> N[C@@H]1OCC[C@@H]1Br  36 ± 1  -18 ± 1
N[C@@H](Br)[C@H]1CCO1 >> C=C.NC(Br)C=O  67 ± 1  9 ± 1
N[C@@H](Br)[C@H]1CCO1 >> C=CC(N)Br.C=O  69 ± 2  13 ± 1
N[C@@H](Br)[C@H]1CCO1 >> OCCC1[NH2+][C-]1Br  78 ± 1  47 ± 1
CC/C(=C/O)NP >> CCC(=N)C=O.P  58 ± 2  15 ± 1
CC/C(=C/O)NP >> CC/C(C=O)=N/P.[H][H]  79 ± 1  28 ± 1

* * *

Easiest reactions found, calculated (electronic energies, gas phase; products apart)

Start: CC(C)(ON)/C(NN)=C(/O)F

| product | barrier (kcal/mol) | reaction energy (kcal/mol) | kind |
|---|---|---|---|
| CC(C)(ON)C(NN)C(=O)F | 32.1 ± 0.8 | -22.5 ± 0.8 |  |
| CC(C)=C(NN)C(O)F.N=O | 52.8 ± 0.8 | 25.4 ± 0.8 |  |
| CC(C)(O[NH-])/C(=[NH+]\N)C(O)F | 53.1 ± 0.8 | 48.0 ± 2.2 | [1,5] hydrogen shift |

Start: C=CC1=NC(CCC)SC1

| product | barrier (kcal/mol) | reaction energy (kcal/mol) | kind |
|---|---|---|---|
| C=CC1(/N=C/CCC)CS1 | 46.0 ± 0.7 | 22.5 ± 0.7 | [1,3] shift of a group |
| C=CC(C=S)/N=C/CCC | 63.2 ± 0.7 | 28.6 ± 0.7 |  |
| C=CC(=C/S)/N=C/CCC | 64.9 ± 0.7 | 20.7 ± 0.7 |  |
| C=C[C-]1CSC(CCC)=[NH+]1 | 71.9 ± 0.7 | 33.2 ± 0.7 | [1,2] hydrogen shift |
| C=C=C=NC(CCC)SC | 109.7 ± 0.7 | 48.1 ± 0.7 |  |

Start: CC1(BS)C=CN([SiH3])N1

| product | barrier (kcal/mol) | reaction energy (kcal/mol) | kind |
|---|---|---|---|
| CC(=N)C(BS)/C=N/[SiH3] | 34.2 ± 0.6 | -16.9 ± 0.6 |  |
| B=S.CC1=CCN([SiH3])N1 | 40.3 ± 0.6 | 15.4 ± 0.6 |  |
| CC1(BS)CC=[N+]([SiH3])[N-]1 | 51.7 ± 0.6 | 12.4 ± 0.6 | hydrogen shift |
| CC12CC=[N+]([SiH3])N1[BH-]2S | 53.9 ± 0.6 | 7.6 ± 0.6 |  |
| CC1(BS)C[C]N([SiH3])N1 | 62.7 ± 0.6 | 26.4 ± 0.6 | [1,2] hydrogen shift |

Start: N#CC(N)=O

| product | barrier (kcal/mol) | reaction energy (kcal/mol) | kind |
|---|---|---|---|
| [C-]#[N+]C(N)=O | 46.8 ± 0.3 | 15.8 ± 0.3 | [1,2] shift of a group |
| N#CC(=N)O | 48.7 ± 0.3 | 11.6 ± 0.3 | [1,3] hydrogen shift |
| N=C=O.[C-]#[NH+] | 62.4 ± 0.4 | 27.6 ± 0.4 | loss of isocyanic acid |
| C#N.N=C=O | 64.7 ± 0.4 | 12.3 ± 0.3 | loss of hydrogen cyanide |
| N#CN.[C-]#[O+] | 87.1 ± 0.4 | 14.8 ± 0.3 | loss of carbon monoxide |
'''

Streamline your entire customer lifecycle with Salesforce:

  1. Lead management: Target the right messaging to the right customers with marketing automation. Build 1:1 customer journeys to convert interested leads to opportunities. Prioritise and respond to hot leads faster with robust lead scoring mechanisms.
  2. Opportunity management: Guide opportunities through a digital sales process with seamless collaboration across sales teams.
  3. Pricing/quote management: Configure and generate quotes with adjusted pricing and discounts. Efficiently manage approvals.
  4. Deal management: Improve visibility into the technical and commercial terms of each deal. Accelerate deal finalisation and e-signatures through automation.
  5. Service management: Provide omni-channel support for customer queries, ranging from technical questions to delivery and claims support.
  6. Order management: Optimise order processing, inventory management, and fulfillment. 
  7. Invoicing / billing: Efficiently generate invoices from orders. View all payment information in a centralised repository.
  8. Delivery: Optimise routes and schedule dispatches. Improve delivery tracking. Empower field agents to drive sales.

When our customer 360 approach and manufacturing solutions come together, customers benefit at multiple levels:

Pasted in at this point: calculated results
____________
Ring closure (ring of 4), calculated (electronic energies, gas phase; closed-shell steps only; ±0.6 kcal/mol)

(barrier; kcal/mol)
C=C=C(Cl)C(=C)C>>C=C1CC(C)=C1Cl  33.9
C=C(F)C(C(C)=N)=C(C)C>>C=C(F)C1=C(C)NC1(C)C  39.3
C/C=C/C(N)=C(/F)SC>>CS[C@]1(F)C(N)=C[C@@H]1C  39.7
C=C/C=C/C(O)=S>>C=CC1C=C(O)S1  40.2
C=CC(=C)C=N>>N=CC1=CCC1  44.9
CC/C(O)=C/C=C/N>>CC[C@]1(O)C=C[C@H]1N  48.2
B/C=C(N)/C(=C\F)CN>>B[C@H]1C(N)=C(CN)[C@H]1F  49.8
C=C(O[SiH3])/C(C)=C(/C)N>>CC1=C(O[SiH3])CC1(C)N  49.9
C=C1NCC2SC=C12>>C1C2=C3[C@@H]1S[C@H]3CN2  59.3
C=C1C=CSC(C)=N1>>CC12CC(=N1)C=CS2  75.8

-----

Computed reactions, easiest found (electronic energies, gas phase; relative to separate molecules; products apart, ions in contact; closed-shell steps only; from a machine-learned potential)

Start: CC(=N)C[SiH](C)C

| product | reaction energy (eV) | barrier (eV) |
|---|---|---|
| C/C(N)=C/[SiH](C)C | 0.07 ± 0.02 | 2.57 ± 0.02 |
| C.C[SiH](C)CC#N | 0.13 ± 0.02 | 4.34 ± 0.02 |

Start: CP1[C@H](Br)SCC(=N)[C@@H]1CN

| product | reaction energy (eV) | barrier (eV) |
|---|---|---|
| CS[C@@H](Br)P(C)[C@H](C#N)CN | 0.08 ± 0.03 | 4.26 ± 0.03 |

Start: CC1=NN(C)C1.F[C@@H]1CC[C@H]1Br

| product | reaction energy (eV) | barrier (eV) |
|---|---|---|
| CC1=N[NH+](C)C1.FC1C=CC1.[Br-] | 0.35 ± 0.04 | 2.41 ± 0.04 |

Start: C/C(CO)=N\P.CC1=CC1(O)S

| product | reaction energy (eV) | barrier (eV) |
|---|---|---|
| CC1=C[C@@]1(O)SN(P)[C@H](C)CO | -0.33 ± 0.04 | 3.33 ± 0.04 |
| CC1=CC1(S)O/C(C)=N/P.CO | 0.03 ± 0.04 | 3.79 ± 0.04 |

Start: NN1CPN=CC1=C=O

| product | reaction energy (eV) | barrier (eV) |
|---|---|---|
| N=NCPNC=C=C=O | 0.53 ± 0.03 | 1.80 ± 0.03 |
| NN1CP=NC=C1C=O | -0.50 ± 0.03 | 2.23 ± 0.03 |
| N[NH+]1CP=NC=C1[C-]=O | 1.67 ± 0.03 | 2.39 ± 0.03 |
| C=NN.O=C=C=CN=P | 2.01 ± 0.03 | 2.79 ± 0.09 |

Start: CNSCC=O.Cc1cnoc1O

| product | reaction energy (eV) | barrier (eV) |
|---|---|---|
| CNSCC(O)Oc1oncc1C | -0.49 ± 0.04 | 1.31 ± 0.04 |
| CNSC.Cc1cnoc1OC=O | -0.14 ± 0.04 | 2.88 ± 0.04 |

Start: CC1=C(N)[C@@](Cl)(Br)[C@H](C)CC1

| product | reaction energy (eV) | barrier (eV) |
|---|---|---|
| CC1=CCC(C)C(Br)=C1N.Cl | 0.52 ± 0.03 | 1.69 ± 0.03 |

Start: CC1=NC(=S)CC(C)O1

| product | reaction energy (eV) | barrier (eV) |
|---|---|---|
| C=CC.CC(=O)N=C=S | 0.81 ± 0.03 | 2.07 ± 0.03 |
| C=CO/C(C)=N\C(=C)S | 1.57 ± 0.03 | 2.66 ± 0.03 |
| C=CCC(=S)/N=C(/C)O | 0.42 ± 0.03 | 2.82 ± 0.03 |
| C=C1NC(=S)CC(C)O1 | 0.11 ± 0.03 | 2.87 ± 0.03 |
| C/C=N/C(=S)CC(C)=O | 0.48 ± 0.03 | 3.23 ± 0.03 |
| C/C=C/C(=S)NC(C)=O | -0.14 ± 0.03 | 3.44 ± 0.03 |
____________
Back to the page.

The greatest need at this stage is for manufacturers to streamline B2B interactions - be it supplier-manufacturer, manufacturer-distributor, manufacturer-customer, or distributor-customer interactions. This will help ensure that the end customer has a seamless experience from start to finish while ordering a particular product or customising a service.

Salesforce can help your manufacturing organisation thrive in an unpredictable world.